Minutes of the OGSA Data WG telcon, 12th October 2005 0) Actions arising - Dave to put slides and reports from GGF on GridForge. - Dave to forward OGSA-DAI internal memo to Allen - Allen to comment on OGSA 1.5 draft; Dave to revise and send to list - Dave to send F2F plans to mailing list. - Peter to rewrite storage managment section to reflect changes from GSM-WG. - Allen to write text about policy. - Allen to write an overview section on security - Section authors to add security notes to their sections, once the overview is ready. - Dave to revamp section 3 of the architecture document - Everyone to talk with your contacts to get more participation in this WG. - Allen/Dave to contact David Martin & Hiro Kishimoto to get reviewers & expert participation (after internal reviews). 1) Early discussion * Roll call Dave Berry, NeSC (Note taker) Fred Maciel, Hitachi Allen Luniewski, IBM Peter Kunszt Mario Anotonioletti, EPCC The minutes from September 28th were approved. 2) Action report - Various actions relating to GGF15 [Done] - Dave to chase section authors re dates for their review sessions [We have revised the telcon schedule - see later] - Mario to check whether internal OGSA-DAI notes on security could be released, possibly just to Allen and Dave [Done. Dave to forward to Allen; Allen must not redistribute it.] - Dave to redraft data sections for OGSA 1.5 document [Ongoing. Dave has done a first draft, Mario has commented, Allen will comment. Dave to revise and send this to the OGSA-D list.] - Allen to write an overview section on security [Ongoing] - Section authors to add security notes to their sections, once the overview is ready. - Dave to revamp section 3 of the architecture document [Ongoing] - Everyone to talk with your contacts to get more participation in this WG. [Ongoing] - Allen/Dave to contact David Martin & Hiro Kishimoto to get reviewers & expert participation (after internal reviews). New action: Dave to put slides and reports from GGF on GridForge. 3) Planning our first drafts Allen & Dave have drafted a timetable for completing the first draft of both documents. This includes telcon schedules and F2F meetings. We will present this and discuss. Fred offerred to host OGSA Data meeting on Jan 16th if Hiro can't host it at Fujitsu. Dave to send plans to mailing list. Peter to rewrite storage managment section to reflect changes from GSM-WG. 4) Security Discussion It's clear that we can't get too involved in detailed security discussions. A key architectural issue is that we need to identify where authentication/authorisation activities should happen: (i) when an operation is called, (ii) when moving from the web service world to a data resource itself (and vice versa), (iii) when sending data as a result of an operation. We also need to consider the need to associate security policies with data itself (as opposed to data resources), and how to specify encryption for data movement resulting from operations. We need to think about TLS vs MLS vs None, and make a statement in the document. There are use cases that are not covered by existing Grid security standards, e.g. authentication may be restricted by physical location as well as users. We should produce use cases. We should also consider trust. Do we require AA at each level of a stack or can some services trust others above or below them? Requiring repeated AA would be a significant performance hit. We need to make the expression of policy more explicit in the architecture document. Allen to write text about this. 5) Wrap up DONM - THURSDAY 20th: OGSA 1.5 revision

== Exercise ==
Count the lines below that hold "isomers".

== Given ==
'''
Calculated relative energies of isomers, kcal/mol (gas phase, electronic energies; best shapes found; machine-learned potential, ±0.6 kcal/mol)

Bc1coc(C=C)c1  0
BC1=C[C@@H]2C[C@H]1C2=O  23
BC1=COC2=CCC12  44
BC1=CCC#COC1  76
BC1=CO[C@@H]2[C@@H]3C[C@@]123  86

-----

Calculated relative energies of isomers, kJ/mol (electronic energies, gas phase; best shapes found; machine-learned potential)

CC(=O)C(=O)C(C)(C)CF < CO/C(C(C)=O)=C(/C)CF < COC(/C(C)=C/F)=C(\C)O < C=C(O)/C(OC)=C(\C)CF
0, 95 ± 3, 126 ± 3, 142 ± 3

---

CC1CC(=O)OC1=O < COC1C=CC(=O)O1 < COC1=CCC(=O)O1 < COC(=O)CC=C=O < CO/C(O)=C/C=C=O < CO[C@@]12C[C@@H]1C(=O)O2
0, 132 ± 1, 138 ± 1, 149 ± 1, 246 ± 1, 276 ± 1

---

O=C=COB(O)O < O=CC(=O)B(O)O < O=C=C(O)B(O)O < O=C1B(O)OC1O < OB1O[C@@]12O[C@H]2O < OB(O)[C@]12O[C@H]1O2
0, 45 ± 2, 67 ± 2, 127 ± 2, 267 ± 2, 335 ± 2

---

CP(C)C1=CC=NC1=O < CP(C)C(=C=O)CC#N < CP(C)C1=CC(=N)C1=O < CP(C)/N=C1/CC1=C=O
0, 1 ± 3, 69 ± 3, 167 ± 3

---

CC(S)C(=O)CC(=N)N=N < C[C@@H]1S[C@@]1(O)CC(=N)N=N < CC(=S)C(O)CC(=N)N=N
0, 23 ± 3, 25 ± 3

---

O=C1OB(O)CC1CF < C=C(CB(O)O)C(=O)F < OB1CC(CF)=C(O)O1 < O=C/C(=C\B(O)O)CF < O=C=C(CF)CB(O)O < O=C1[C@@H](B(O)O)[C@H]1CF
0, 7 ± 3, 92 ± 3, 93 ± 3, 111 ± 3, 187 ± 3

---

O=C1CCOCC1=O < CC1OCC(=O)C1=O < C=CC(=O)C(=O)CO < C=CC(=O)/C(O)=C\O
0, 1 ± 1, 14 ± 1, 16 ± 1

---

CC1=CCC(/C=C\O)=N1 < CC1=CCC(/C=C/O)=N1 < C=C1CCC(/C=C/O)=N1 < CC1=NC(=C=CO)CC1 < C=C1CCC(=C=CO)N1 < CC/C(C)=N\C#CC=O < CC1=[NH+]C(=C=C[O-])CC1
0, 39 ± 3, 46 ± 3, 123 ± 3, 144 ± 3, 179 ± 3, 244 ± 3

---

CP1CC(=O)C(P(C)C)C1 < CP(C)CC(=C=O)P(C)C < C/P=C(/CP(C)C)C(C)=O
0, 78 ± 3, 90 ± 3

---

NC(=S)S/C(S)=C/CCS < NC1(S)SC(=CCCS)S1 < N=C(S)S/C(S)=C/CCS
0, 46 ± 3, 53 ± 3
'''

== Solution ==
2